Page 27 - CinemaRecord Edition 3-2002 #37
P. 27
We didn't do much over that side of the going right up to Omeo and showed a good slide. I left them a
city, but we did try the Dandenongs. We Benambra. That's as far as we went transformer and the whole thing
showed at Mount Evelyn for a while, with circuits. working. My offer for the plant was
but it wasn't much good. The next move was to £400 I think.
I used to drive around the circuits Korumburra. One day I stopped there The show at East Malvern was in
every now and then to see how to have a look at the Mechanics Centenary Hall/The Verne. It had
everything was going. I went to Erica Institute Hall, I knew it had a bio box. been used for pictures before us and
to see an old bloke who had a hall It was a building on the site where Jim wasn't too bad; there was even fuel
there with a single machine in it. It had started in pictures. The hall was fired heating. We went there because
was closed down because it was silent losing money and the secretary of the everything was booming during the
you see. The projector was a Kalee 11 Mechanics Institute wanted me to put war. It was all right for a while.
I think. I gave him £25 for it. I brought in a show. Right or wrong he wanted Eventually the bio box burnt out and
it down to Melbourne and put it in the us. At first I wasn't keen because the hall filled with smoke. We closed
garage for a while. Korumburra already had a theatre, so I down at East Malvern and that meant a
Then I thought - get another sound went away to think about it. spare plant on our hands. We tried it at
head and make up a plant to go in the In the meantime we had a little Cheltenham for a while but that was
Pakenham Theatre. Jossie thought this show running at East Malvern. This was not successful either. The Cheltenham
was a good idea so I went along to see during the war. The plant had come Memorial Hall on Nepean Road was
Fred Bevans again. He happened to have from Manresa Hall/Apollo Theatre in terrible. The ticket seller was in an
another Kalee which he'd picked up Burwood Road Hawthorn beside the open porch in front of double doors
somewhere or other. He had no use for it church on the corner of Glenferrie and into the hall. When the doors were
so I said, "Right-Oh Fred, make us up a Burwood Roads. The plant was a opened the wind blew a gale in.
plant for Pakenham and we'll buy this old couple of old C.&.W projectors with Sometimes we had to lean our
projector from you." He fixed the whole Fred Bevan's sound. It wasn't turning shoulders on the doors to close them.
thing up and we installed it at Pakenham. out a bad show. When it closed down I There was no heating in that hall.
So then we had permanent plants at both went along and saw one of the priests. When Cheltenham proved to be
Berwick and Pakenham, and two unsuccessful we took the plant
touring circuits. out and installed it at
Opening night at Pakenham Pakenham. The old plant from
was Tell Me Tonight with the Pakenham was brought to the
tenor Jan Kapiura. It was a very Korumburra Mechanics Hall
popular picture in the suburbs, when we eventually opened in
so when it got to the country 1935. Our rival at the theatre
everyone wanted to see it. It wouldn't pay for good pictures.
really dragged in the crowds. He was buying cheap stuff. It
For some reason we couldn't was foolish because it was an
take delivery of Fred Bevan’s open invitation for someone to
~~~
Computed reactions and their energies (gas phase, no zero-point energy; reactants and products apart)

C#CC1CN1CN

| product | reaction energy (kcal/mol) |
|---|---|
| C=C=CC/N=C\N | -25.3 ± 0.5 |
| C=C=CC/N=C/N | -26.6 ± 0.5 |
| C#CC(N)CN=C | -12.2 ± 0.5 |
| C#CC(CN)N=C | -11.4 ± 0.5 |
| C#CC1CN1.C=N | 20.7 ± 0.5 |
| C1=CC2CN2CN1 | -31.8 ± 0.5 |

C=C=C(N)NO.CC1CP1O

| product | reaction energy (kcal/mol) |
|---|---|
| C=C[C@](N)(NO)OP1C[C@@H]1C | -34.1 ± 0.8 |

CSC(C)C(=S)C(=O)N(O)S

| product | reaction energy (kcal/mol) |
|---|---|
| CSC(C)C(=S)C(=O)N=S.O | -2.5 ± 2.1 |
| CSC(C)C(=S)C(=O)N=O.S | 32.6 ± 2.2 |
~~~
Back to the article.
modified plant until the come along, and that's what we
Saturday morning that the place did. We had a supply of first
was to open. That left no time rate pictures, and that's what
to try it out, we just unpacked it The quonset frame of the Valley Theatre. The hanging kept us. We didn't draw huge
and put it all together. figure was a dummy which caused a commotion in town. crowds, but we had enough. I
Fortunately it worked. Photo courtesy of Mr. Mal Lawrence used to go up there every
After the theatre opened we still Saturday night and operate it
showed in the Pakenham Mechanics We looked at the plant together and I myself. One day the fellow who was
Hall for a while, always two pictures, made him an offer. He said he would running the theatre rang us at home in
a main feature and a supporting film. have to find out more about it. Canterbury. "What are you fellows
We'd start with the main feature at the The dispatch manager for going to do with that show you've got
theatre and the supporting film at the Columbia Pictures in Queen Street was running in the Mechanics Hall?" I told
Mechanics Hall, then at interval we'd Bill Power. He was an ardent Catholic him that we proposed to continue with
swap them over. and a good fellow. One day Bill said to it. "If that’s the case I'm bust." As soon
About this time there was a chap me, "I hear you're looking at the plant as he moved out, we found the agent in
running a circuit up near Sale who in Manresa Hall. The Fathers have Melbourne and asked him what rental
wanted to sell out. We thought it been in touch with me to find out what they wanted for the building. "We'll
looked all right. We bought him out – to do. What are you prepared to pay take anything because it's a white
plant and his Fargo truck, solid as a for it?" I told him and he said that he elephant." I think the rental we paid on
rock, but it cost a fortune to keep on would pass this on. that theatre was £7/10 per week. We
the road. We had to find some one to Next thing I knew we had a deal. I did very well because we had good
run it and we also bought another could have the plant at my price pictures. We ended up buying that
R.C.A. portable plant for it because provided that I set up a projector in the theatre.
they were so easy to run. So now we hall to show slides. I made up a frame
had three circuits and more towns and set up a type of magic lantern. It